Tuesday Thought: Remember Tomorrow

A weekly connection for quick bits of motivation, new perspectives or an uplifting story that align with Dotted Line as an agency.

“Remember tomorrow.”
Jesse Itlzer

(simulation data from elsewhere)
=====
Calculated start, saddle point and product (gas phase, electronic energies; ±0.03 eV)

NC/N=C1/S[C@@H]2O[C@H]12 → NC/N=C1/SC1C=O

Reactant (Å):
N -1.7 -1.2 0.1
C -0.9 -1.0 -1.1
N -0.6 0.4 -1.3
C 0.3 0.9 -0.5
S 0.9 2.5 -0.3
C 1.7 1.6 1.0
O 2.5 0.5 0.5
C 1.1 0.3 0.7
H -2.5 -0.6 0.1
H -2.0 -2.1 0.2
H -1.5 -1.2 -2.0
H -0.1 -1.6 -1.1
H 2.0 2.0 2.0
H 0.8 -0.5 1.3

Transition state (Å), 1.44 eV above it:
N -1.5 -1.0 0.3
C -1.1 -0.9 -1.1
N -0.7 0.4 -1.4
C 0.3 0.9 -0.6
S 1.1 2.4 -0.6
C 1.7 1.3 1.2
O 2.9 0.8 1.0
C 0.9 0.3 0.5
H -2.2 -0.4 0.5
H -1.8 -2.0 0.5
H -1.9 -1.2 -1.8
H -0.3 -1.7 -1.3
H 1.4 2.0 2.0
H 1.1 -0.8 0.7

Product (Å), at -0.86 eV:
N -0.7 -1.3 0.4
C -1.3 -0.9 -0.9
N -0.8 0.3 -1.5
C 0.2 0.8 -1.0
S 1.3 2.2 -1.3
C 1.1 1.2 1.3
O 1.7 0.7 2.3
C 1.3 0.8 -0.1
H -1.3 -1.2 1.2
H -0.3 -2.2 0.4
H -2.4 -0.7 -0.7
H -1.2 -1.7 -1.6
H 0.3 1.9 1.5
H 2.1 0.1 -0.2

Bond lengths, start to saddle to product (Å; atoms in order): S5–C6 1.82, 2.19, 2.83; O7–C8 1.45, 2.11, 2.38; S5–C8 2.43, 2.41, 1.87


CC1(C)CNC(N(O)F)S1 → CC1(C)CNC(N=O)S1.F (loss of hydrogen fluoride)

Reactant (Å):
C 0.8 0.0 1.6
C 0.1 0.9 0.5
C -0.1 2.3 1.0
C 0.9 0.8 -0.8
N 0.5 -0.4 -1.5
C -0.8 -0.9 -1.1
N -0.6 -2.3 -0.5
O -1.8 -2.8 -0.3
F 0.0 -3.0 -1.5
S -1.5 0.2 0.0
H 1.7 0.4 1.8
H 0.9 -1.0 1.2
H 0.1 0.0 2.5
H 0.9 2.8 1.2
H -0.5 2.9 0.2
H -0.6 2.4 1.9
H 0.6 1.7 -1.4
H 1.9 0.8 -0.7
H 1.2 -1.1 -1.5
H -1.5 -1.1 -2.0
H -2.3 -2.7 -1.1

Transition state (Å), 1.19 eV above it:
C 0.8 -0.0 1.6
C 0.1 0.9 0.5
C -0.0 2.3 1.1
C 0.8 0.8 -0.8
N 0.4 -0.4 -1.6
C -0.9 -0.8 -1.2
N -0.9 -1.9 -0.2
O -2.0 -2.6 -0.3
F -0.2 -3.1 -1.7
S -1.5 0.2 0.1
H 1.8 0.4 1.8
H 1.0 -1.0 1.2
H 0.3 -0.1 2.5
H 1.0 2.7 1.2
H -0.5 2.9 0.3
H -0.5 2.3 2.0
H 0.6 1.7 -1.4
H 1.9 0.8 -0.7
H 1.0 -1.2 -1.5
H -1.6 -1.0 -2.0
H -1.6 -3.1 -1.2

Product (Å), at -1.20 eV:
C 0.8 0.3 1.8
C 0.2 0.9 0.6
C -0.1 2.4 0.8
C 1.1 0.7 -0.6
N 0.9 -0.7 -1.1
C -0.4 -1.1 -1.0
N -0.5 -2.4 -0.3
O -1.3 -3.2 -0.7
F -3.0 -2.5 -2.8
S -1.3 0.1 0.1
H 1.7 0.8 2.1
H 1.0 -0.8 1.7
H 0.1 0.3 2.7
H 0.9 2.9 1.1
H -0.5 2.8 -0.1
H -0.8 2.5 1.7
H 0.8 1.4 -1.4
H 2.1 0.9 -0.4
H 1.5 -1.3 -0.5
H -1.0 -1.2 -2.0
H -2.5 -2.8 -2.1

Bond lengths, start to saddle to product (Å; atoms in order): N7–F9 1.46, 2.03, 3.51; O8–H21 0.97, 1.03, 1.80; F9–H21 2.40, 1.52, 0.93

* * *

Easiest reactions found, calculated (gas phase, electronic energies; products apart; ±3 kJ/mol)

Start: CB[C@H]1CC[C@H](F)P1C

| product | barrier (kJ/mol) | reaction energy (kJ/mol) | kind |
|---|---|---|---|
| CBC.FC1CCC=P1 | 158 | 109 |  |
| C/B=C/CCC(F)PC | 198 | 159 |  |
| CBC1CC=CP1C.F | 243 | 37 | loss of hydrogen fluoride |

* * *

Reactions found by calculation (gas phase, no zero-point energy; products apart; closed-shell steps only)

CC(C)=C1C[CH:1]([CH2:2][OH:3])C=NO1>>CC(C)=C1C[CH2:1]C=NO1.[CH2:2]=[O:3]
broken C1–C2, O3–H4; formed C1–H4
barrier 95.2 ± 0.8 kcal/mol; reaction energy 20.1 ± 0.8 kcal/mol

CB1C(=O)[CH:3]([OH:4])[CH2:2][BH:1]1>>CB(C(=O)[CH:3]=[CH2:2])[BH:1][OH:4]
broken B1–C2, C3–O4; formed B1–O4
barrier 24.8 ± 0.6 kcal/mol; reaction energy -34.8 ± 0.6 kcal/mol

C[B:1]1B[CH2:2][CH:3](O)[C:4]1=O>>C[BH-:1](B/[CH:2]=[CH:3]/O)[C:4]#[O+]
broken C2–H5, C3–C4; formed B1–H5
barrier 33.6 ± 0.6 kcal/mol; reaction energy -15.2 ± 0.6 kcal/mol

CB1B[CH2:1][CH:2]([OH:3])C1=O>>CB1B[CH:1]=[CH:2]C1=O.[OH2:3]
broken C1–H4, C2–O3; formed O3–H4
barrier 48.6 ± 0.6 kcal/mol; reaction energy 3.7 ± 0.6 kcal/mol

CB1BCC([OH:1])[C:2]1=[O:3]>>CB1BC[C@H]2[O:1][C@:2]12[OH:3]
broken O1–H4; formed O1–C2, O3–H4
=====
The article goes on here.

After attending a tremendous Entreleadership Summit (for those that aren’t familiar with the program, the content is focused on equipping and developing leaders to grow healthy teams and small businesses) last week, I am reminded of one of my absolute all-time favorite speakers from a previous year’s event, Jesse Itzler. In his talk to the event audience, Jesse shares stories from building several high growth companies, his personal and familial adventures, and other life resume builders. Jesse shares how he focuses on living life with as much adventure and fulfillment as possible.

In his talk, Jesse draws on his experience inviting a navy SEAL to live with him for 30 days. Jesse wanted to learn the “secret sauce” of grit and mental perseverance from a figure who was operating at a level he couldn’t even comprehend. The first day the SEAL shows up at his house, the SEAL orders Jesse to the gym to tackle pull-ups. Having self-declared that he could only do 4 pull-ups at a given time, the SEAL coaches (or forces) Jesse to complete 100 pull-ups before they can leave. In his talk, Jesse shares that there is statistical research that shows when your mind is telling you that you’re done, that you’re exhausted, that you cannot possibly go any further, you’re only actually at 40%.

I love this story because it highlights that the limitations we put on ourselves are self-imposed.  Last year, when I started training for a half-marathon, I remember thinking “there is NO WAY I can run 13 miles.” And by taking it one mile at a time, working on my mental toughness, and building grit, I learned I could tackle it one small piece at a time.

Last Monday I had lunch with a friend, and we were talking about the importance of having an abundance mindset. Most people are conditioned with a scarcity mindset. Limited resources, short-term thinking, and lack of opportunity. Scarcity mentality is what keeps many of us from achieving our goals. An abundance mindset refers to the paradigm shift that there is plenty for everyone. Opportunity and abundance are born out of our grit. We each create our own luck. The small things we do daily, and the way we speak to ourselves, create the environment for what we are becoming.

As I head into this week, I am remembering Jesse’s words and training my mind to look for possibilities. If we don’t win this pitch, good – we’ll win the next one. If we have a failure, good – we’ll get it right next time. Possibility is everywhere, we just have to remember tomorrow.